When growing up, your education is seen as the most important part of your life. School teaches students so much from being able to find the hypotenuse of a triangle to something as simple as waiting in line. We were taught to retain information just to pass a test and when we got that grade we just dropped it so would could focus on the next test at hand.
The test school doesn't teach is the test of life and how to take it on head-first. We are taught all of these things that may not help our direct lives but how to do certain things. Not how to deal with life on a moral standpoint or discover who we truly are. School teaches us to label things and define the differences in different groups, if that be by gender, race or sexual orientation. There is one thing that brings everyone together and that is the idea of love. That idea is what makes people express who they truly are and the way I have found that idea is through the use of music.
____________
Hydrogen transfer between molecules, calculated reaction energy (gas phase, no zero-point energy; relative to separate molecules; products in contact)

reaction energy in eV
- C=C(Br)C#CS.C=C(N)PF → C=C(Br)C#C[S-].CC(=[NH2+])PF: -0.31 ± 0.03
- CN=C=CC=O.O=C(O)C(=O)Cl → C[N+]#CCC=O.O=C([O-])C(=O)Cl: +0.38 ± 0.04
- C=C=NC(N)N.O=C1O/C1=C/S → CC#[N+]C(N)N.O=C1O/C1=C/[S-]: +0.18 ± 0.04
- C=C(Br)C#CS.C=C(N)PF → C=C(N)[P-]F.CC(Br)=C=C=[SH+]: +0.79 ± 0.09
- Cn1cnnc1.O=NC1=CCS1 → C=[N+]1C=NN=C1.[O-]/N=C1\CCS1: +1.32 ± 0.09

-----

Calculated reaction energies (gas phase, electronic energies; relative to separate molecules)

From C/N=C1\OC(Br)=C2OC1S2
→ C/N=C1\O[C@]2(Br)[C]O[C@H]1S2: ΔE -79 ± 3 kJ/mol
→ C/N=c1/c[o+]c([S-])c(Br)o1: ΔE -103 ± 9 kJ/mol

From C=NC#CNN.F[C@H]1O[C@H]2S[C@@H]12
→ C=NC1=C(NN)S[C@H]2[C@@H](F)O[C@@H]12: ΔE -326 ± 4 kJ/mol
→ CN=C=C(NN)[C@]1(F)O[C@H]2S[C@H]21: ΔE -159 ± 4 kJ/mol
→ CN=C=C(NN)[C@@]12S[C@@H]1O[C@@H]2F: ΔE -160 ± 4 kJ/mol
→ CN=C=C(NN)[C@@]12O[C@H](F)[C@@H]1S2: ΔE -165 ± 4 kJ/mol
→ NNC=C=NC[C@@]12O[C@H](F)[C@@H]1S2: ΔE -154 ± 4 kJ/mol
____________
The piece goes on here.
Imagine your favorite song that you love so much. The song that you sing at the top of your lungs every single time it comes on and you got goose bumps the first time you heard it. Not the catchy song you enjoy, but the one that resonates deep down inside of you. That song is your song, but when you're at a concert or music festival so many other people you've never meet a day in your life will sing that same song with you. To them it may not mean the same thing to you, but they are singing it with you and for that brief moment every problem in the world seems to go away, and you and all of those people in that around are all the same. School hasn't exactly taught me to bond with people, just to get along so we can get a certain goal accomplished or for our own well being.
School has never taught me the idea of perspective, but just facts and how to do certain things. It never teaches you to think outside of the box and in deeper meanings of life but to do certain tasks so you can be successful and with that you don't get to truly enjoy life. John Lennon once said, "Life is what happens to you while you're busy making other plans." We live in a world that people seem to be so set on their goals and fail to recognize what is around us and miss the pure essence of life. Life isn't meant to be planned out when tomorrow is not promised. The term "Carpe Diem" comes to mind of ceasing the day, but for someone, ceasing the day is just an act of making money to pay some bills.
People go to college to get a job so they can pay bills and most of the time end up go into a major that makes them money but isn't their true passion. It's odd to think that sacrificing your true passion so you can make money seems acceptable. Your passion is your song, the one that you feel and is the best song for you. For me I believe Kanye West explained it in the best way possible in his song "All Falls Down" by going to say:
"Man I promise, she's so self conscious, she has no idea what she's doing in college. That major that she majored in don't make no money but she won't drop out, her parents will look at her funny. Now, tell me that ain't insecure, the concept of school seems so secure."
Just like anything there are negatives, some music promotes materialistic things and I don't agree with them, but some music has had a deeper meaning to me than a lecture. There are amazing educators out there that teach life lessons as much as possible. Music is the best professor I've ever had and with that I love to keep learning from it.